By MNO Chair France Picotte, and MNO Education & Training Manager Dr. Chris Paci
Participants in the Michif Committee meeting on February 27.
Back Row (l-r) Joe Paquette, MNO Regional Councillor Pauline
Saulnier, MNO Timmins Métis Council President Natalie Durocher,
MNO Regional Councillor Maurice Sarrazin, Lynn Picotte, Chris Paci,
Senator Eugene Contant, Richard Sarrazin, Guylaine Morin-Cléroux,
MNO North Bay Métis Council President Marc Laurin, Benny Michaud,
Nicole Charron, Marcel Bénéteau, Brianne Gosselin, Chantal Cote,
Roger Gervais and Mitch Case; Sitting (l-r) Juliette Denis, MNO
Northwest Métis Council President Alvina Cimon, MNO Chair
France Picotte and Louise Cloutier.Michif continues to be one of the languages spoken in Ontario today. Thanks to funding from the Aboriginal Languages Initiative, Canadian Heritage, and the Ministry of Education, on February 27, Michif speakers from across Ontario gathered for a day of sharing and discussion. The state of the Michif language spoken in Ontario is largely unknown outside of the Michif Committee. The committee has been around a number of years, functioning as a key group of dedicated volunteers with passion for the language. The day long gathering was an opportunity to share and celebrate Michif as a language for today and tomorrow.
Calculated reactions (electronic energies, gas phase; relative to separate molecules; closed-shell steps only)

reactant: C/C=C(/C)CN(C)NN
product: C/C=C(/C)CNC.N=N
barrier: 207 ± 9 kJ/mol


reactant: COCC(C(=O)O)C(=O)O
product: COCC=C(O)O.O=C=O
barrier: 128 ± 2 kJ/mol

reactant: COCC(C(=O)O)C(=O)O
product: COCC1C(=O)OC1(O)O
barrier: 183 ± 2 kJ/mol

reactant: COCC(C(=O)O)C(=O)O
product: COCC(C(=O)O)=C(O)O
barrier: 270 ± 2 kJ/mol

reactant: COCC(C(=O)O)C(=O)O
product: COCCC(=O)O.O=C=O
barrier: 314 ± 2 kJ/mol

reactant: COCC(C(=O)O)C(=O)O
product: O=C(O)C1COCC1(O)O
barrier: 350 ± 2 kJ/mol


reactant: CP1CCC1=N.NNC(O)(Cl)Cl
product: CP1CCC1=[NH2+].NNC(=O)Cl.[Cl-]
barrier: -37 ± 4 kJ/mol


reactant: NC(=C=O)C1(N)C=CC1
product: C=C/C=C(/N)C(N)=C=O
barrier: 96 ± 3 kJ/mol

reactant: NC(=C=O)C1(N)C=CC1
product: NC1=C(N)C(=O)C=CC1
barrier: 134 ± 3 kJ/mol


reactant: C/N=C(\Cl)OC.N=C=C1OC1=O
product: CO/C(Cl)=[N+](/C)C(=C=N)C(=O)[O-]
barrier: 21 ± 4 kJ/mol

reactant: C/N=C(\Cl)OC.N=C=C1OC1=O
product: C=NC(Cl)(OC)/C(N)=C1\OC1=O
barrier: 154 ± 4 kJ/mol


reactant: CCCC(C)ON(C)C
product: C=CCCC.CN(C)O
barrier: 293 ± 3 kJ/mol

reactant: CCCC(C)ON(C)C
product: C=C(C)ON(C)C.CC
barrier: 402 ± 9 kJ/mol

* * *

Computed activation energies (electronic energies, gas phase; relative to the pair in contact; closed-shell steps only; ±0.8 kcal/mol)

C=[N+]([O-])[O-].OCc1ccncc1
1. C=O.Cc1ccncc1.O=N[O-]; activation energy 57 kcal/mol
2. CON=O.[O-]Cc1ccncc1; activation energy 70 kcal/mol

---

C=[N+]([O-])[O-].N=CCBr
1. N=CCC[N+](=O)[O-].[Br-]; activation energy 11 kcal/mol
2. C=[N+]([O-])OCC=N.[Br-]; activation energy 12 kcal/mol
3. C=C=N.C=[N+]([O-])O.[Br-]; activation energy 46 kcal/mol
Historically, many of the Michif speakers were reluctant to speak in public. “We are pretty sure that we have more than two dialects but how many is still unknown. This gathering of speakers is but a minute example of what I suspect to be in existence in Ontario,” said France Picotte, Chair of the Métis Nation of Ontario. The Michif language is a language of survival and of necessity. In the early days, before the formation of Canada, Michif facilitated communication between diverse peoples, aided Métis mobility (across different cultural and linguistic landscapes) and contributed to the survival of our ancestors.
There are many questions about the state of Aboriginal languages: What do we need to do to ensure these languages are not lost with the current generation of speakers? What were those things that contributed to the development of the languages? As the Métis Nation continues to grow in Ontario what do we need to do to ensure the viability of Michif? Métis peoples’ ability to communicate with diverse peoples continues to be instrumental in the development of Ontario and Canada; the same values that were important in the past are of importance today and in the future. The Métis Nation of Ontario is committed to supporting Michif–gathering, preserving and propagating all the languages spoken by Métis.